Performing regular maintenance on industrial piping can be the difference between business as usual and a catastrophic, headline-making disaster. However, industrial piping maintenance causes changes in a closed system, which comes with its own, less newsworthy but equally dangerous set of hazards. Improperly maintaining a closed system of industrial pipes can be just as dangerous as a catastrophic failure.
What Is Industrial Piping?
An industrial piping system is a network of pipes used to transfer liquid, gas, or solids with near zero loss of the quality or properties of the material being transferred. The most common materials moved in an industrial piping system are water, fuel, ammonia, and compressed gases such as air, oxygen, and nitrogen. Industrial piping systems are found in oil refineries, chemical production facilities, power plants, and in smaller facilities such as fabrication and machine shops. Industrial piping systems do not include those in commercial buildings or long distance pipelines.
What Is a Closed System?
A closed system is a physical system that does not exchange material with or interact with its surroundings and is not subject to any force whose source is external to the system. In less verbose terms, a closed system is one where you know all the variables and can control them. In terms of industrial piping, this means a closed system is one where you can account for the changes that might happen in pressure, volume, flow direction, and temperature. In general, the integrity of the pipes is another accounted-for variable in this closed system; they are always assumed to be functioning unless proven otherwise.
It is the opening of this closed system that can cause a life-threatening hazard if proper precautions are not taken. The opening of valves, ignition of pumps, or operation of equipment that is not isolated from the rest of the system are examples of significant sources of hazards.

Pasted in at this point: calculated results
+++
Calculated reaction path (gas phase, no zero-point energy; from a machine-learned potential, ±0.7 kcal/mol)

N#CSCC1=C=CCC=N1 → C=C1N=CCC=C1N=C=S ([3,3] sigmatropic shift)

Start (Å)
N -1.3 3.8 1.0
C -0.3 3.4 0.7
S 1.3 2.9 0.4
C 1.2 1.2 1.0
C 0.3 0.3 0.2
C -1.0 -0.0 0.5
C -1.6 -1.1 -0.0
C -0.7 -2.1 -0.6
C 0.4 -1.3 -1.3
N 0.8 -0.2 -1.1
H 2.2 0.8 0.9
H 0.9 1.2 2.0
H -2.7 -1.1 -0.3
H -1.2 -2.8 -1.3
H -0.2 -2.7 0.2
H 0.9 -1.8 -2.2

Saddle point (Å), 11.3 kcal/mol above the start
N -1.5 2.1 0.8
C -0.6 2.8 0.7
S 1.0 3.1 0.5
C 1.6 1.2 0.8
C 0.7 0.3 0.2
C -0.6 0.2 0.5
C -1.5 -0.7 0.1
C -0.8 -1.9 -0.5
C 0.4 -1.4 -1.3
N 1.1 -0.3 -1.0
H 2.6 1.2 0.5
H 1.5 1.2 1.9
H -2.6 -0.5 -0.1
H -1.5 -2.5 -1.1
H -0.4 -2.6 0.3
H 0.7 -2.0 -2.2

Product (Å), -55.9 kcal/mol from the start
N -0.7 1.8 0.5
C -0.4 2.9 0.9
S -0.0 4.3 1.3
C 2.0 0.9 0.3
C 1.0 0.1 0.1
C -0.4 0.5 0.2
C -1.4 -0.4 -0.1
C -1.1 -1.8 -0.6
C 0.3 -2.0 -0.6
N 1.3 -1.2 -0.3
H 3.0 0.5 0.3
H 1.9 1.9 0.6
H -2.5 -0.0 -0.0
H -1.6 -2.0 -1.5
H -1.6 -2.5 0.1
H 0.6 -3.0 -0.9

Bond lengths, start to saddle to product (Å; atoms in order): S3–C4 1.84, 2.03, 4.10; N1–C6 3.84, 2.07, 1.38


C[C@H]1O[C@]2(C)C[C@H]1C2 → C=C1CC(C(C)O)C1

Start (Å)
C -2.2 -0.7 -0.9
C -0.7 -0.9 -0.7
O 0.1 0.3 -1.2
C 0.9 0.6 0.0
C 1.8 1.7 -0.2
C 1.3 -0.8 0.5
C -0.2 -1.0 0.7
C -0.2 0.5 1.1
H -2.5 0.2 -0.3
H -2.7 -1.6 -0.7
H -2.4 -0.4 -2.0
H -0.4 -1.8 -1.3
H 2.4 1.5 -1.1
H 2.3 2.0 0.7
H 1.2 2.6 -0.5
H 1.8 -1.5 -0.3
H 1.9 -0.8 1.4
H -0.6 -1.8 1.3
H 0.2 0.6 2.1
H -1.1 1.1 1.0

Saddle point (Å), 72.8 kcal/mol above the start
C -2.1 -0.8 -1.1
C -0.6 -0.9 -0.9
O 0.1 0.2 -1.4
C 1.1 0.7 0.6
C 1.8 1.8 -0.0
C 1.3 -0.7 0.7
C -0.2 -0.9 0.6
C -0.3 0.6 1.1
H -2.5 0.1 -0.7
H -2.6 -1.6 -0.7
H -2.2 -0.7 -2.2
H -0.2 -1.8 -1.3
H 1.2 1.2 -0.9
H 2.9 1.6 -0.2
H 1.5 2.8 0.1
H 1.9 -1.2 -0.0
H 1.7 -0.9 1.7
H -0.7 -1.6 1.2
H -0.2 0.7 2.2
H -1.1 1.3 0.8

Product (Å), 7.6 kcal/mol from the start
C -2.2 -0.9 -1.0
C -0.7 -0.9 -0.9
O -0.2 0.2 -1.8
C 1.3 0.9 0.8
C 2.1 1.9 0.6
C 1.4 -0.6 0.6
C -0.2 -0.7 0.5
C -0.2 0.8 1.0
H -2.6 0.0 -0.6
H -2.6 -1.8 -0.4
H -2.5 -1.0 -2.0
H -0.3 -1.8 -1.3
H 0.7 0.3 -1.7
H 3.2 1.7 0.3
H 1.8 2.9 0.7
H 2.0 -1.0 -0.2
H 1.7 -1.1 1.5
H -0.6 -1.4 1.1
H -0.5 0.8 2.1
H -0.8 1.5 0.4

Changing bonds at start, saddle and product (Å; atoms numbered as listed): O3–C4 1.44, 2.21, 3.06; C5–H13 1.09, 1.28, 3.08; O3–H13 2.67, 1.46, 0.96


NCC1C=C1Cc1ccccc1 → NC[C@@H]1C=C1[C@@H]1[C@@H]2C=CC=C[C@@H]21

Start (Å)
C -1.4 1.3 0.0
C -0.2 1.1 0.1
C -0.6 2.4 0.7
C 1.0 0.2 -0.1
C 0.6 -1.1 -0.7
C -0.3 -2.0 -0.1
C -0.6 -3.2 -0.7
C -0.1 -3.6 -1.9
C 0.7 -2.7 -2.6
C 1.1 -1.5 -2.0
C -0.7 2.6 2.2
N 0.5 3.2 2.8
H -2.4 1.0 -0.3
H -0.4 3.3 0.1
H 1.7 0.7 -0.7
H 1.5 -0.0 0.9
H -0.7 -1.8 0.9
H -1.3 -3.9 -0.2
H -0.4 -4.5 -2.4
H 1.1 -2.9 -3.5
H 1.8 -0.8 -2.5
H -1.5 3.3 2.4
H -0.9 1.7 2.7
H 1.3 2.6 2.5
H 0.7 4.1 2.3

Saddle point (Å), 71.8 kcal/mol above the start
C -1.7 1.1 0.8
C -0.4 1.0 0.3
C -0.8 2.3 1.0
C 0.6 0.4 -0.4
C 0.5 -1.0 -0.8
C -0.8 -1.8 -0.6
C -1.0 -3.0 -1.2
C -0.0 -3.5 -2.1
C 1.1 -2.8 -2.3
C 1.4 -1.6 -1.8
C -0.3 2.7 2.4
N 1.0 3.4 2.4
H -2.6 0.6 1.1
H -1.0 3.2 0.4
H 1.6 0.9 -0.5
H 1.0 -1.1 0.3
H -1.5 -1.4 0.1
H -1.9 -3.5 -1.0
H -0.2 -4.5 -2.5
H 1.9 -3.2 -3.0
H 2.3 -1.1 -2.0
H -1.0 3.3 2.9
H -0.2 1.8 3.0
H 1.7 2.8 1.9
H 0.9 4.3 1.8

Product (Å), 35.5 kcal/mol from the start
C -1.4 0.6 -0.4
C -0.1 0.5 -0.1
C -0.7 1.9 -0.3
C 1.2 -0.2 0.1
C 1.2 -1.6 0.7
C -0.1 -2.3 1.0
C -0.9 -2.6 0.1
C -0.6 -2.5 -1.3
C 0.6 -2.0 -1.7
C 1.5 -1.4 -0.8
C -0.8 2.8 0.9
N 0.3 3.7 1.2
+++
Back to the article.
Keeping Workers Safe When Maintaining Industrial Piping Equipment
Neglected industrial piping equipment is, more often than not, responsible for the catastrophes you end up seeing on the news. Maintaining, assessing, and inspecting the equipment is the main way to keep your business out of the headlines, but doing so safely is vital for the sake of your employees. When they shut off a valve, redirect a pipe’s flow, or deactivate a pump, they are injecting a new variable into the closed system. This can cause great harm if the proper precautions are not taken.
The following are examples of actual accidents involving industrial piping systems:
- In 2006, a worker was removing a pipe cap from an eight-inch pipe that was pressurized with 80-pounds of air. The worker was not aware the pipe was pressurized. As it was loosened, the metal pipe cap blew off the end of the pipe, striking and killing the worker.
- On Feb. 29, 2012, four people were using a cutting torch to demolish an out-of-service petroleum pipe. The pipe had not been purged in over a year. It contained vapors that resulted in an explosion and flash fire. All four workers were scalded, burned, and taken to the hospital. Two were released after 24 hours; the other two remained hospitalized for an extended period of time.
- Two workers were operating a sodium turn state purification system. When attempting to pump a Sodium Hydrosulfide solution into a tank, one of the workers accidentally opened the valve to another tank that contained an acidic solution. When the two chemicals mixed, they produced hydrogen sulfide gas. The worker died from exposure to hydrogen sulfide gas.
- In another fatality involving hydrogen sulfide gas, a worker accidentally drained the contents of a knockout drum to an oily water sewer, rather than to a closed system. This produced hydrogen sulfide gas resulting in the fatality. The draining procedure required the use of the closed system, however, the valve to the sewer was not closed and locked out before he started draining the knockout drum.
- Workers were draining refrigerant oil from collection traps on an anhydrous ammonia refrigeration system. The workers were using hand tools to open the valves and drain off the oil when they were heavily exposed to anhydrous ammonia resulting in two fatalities.
- A worker was killed as he was disconnecting a pipe from an ammonia valve. The pipe had not been properly isolated and locked out, and it still contained ammonia under pressure. As the pipe was disconnected, the liquid ammonia was released and struck the worker's face and body.
- Equipment, such as heaters used in an industrial piping system, can also be a source of hazards if proper lockout procedures are not followed. An accident occurred when a worker was changing an O-ring in a line heater. He had closed the valve upstream of the heater but, contrary to the required procedure, had not closed the downstream valve. As he was loosening it, the end blew off the pipe, which struck and killed the worker. The average pressure in this system at the time was 8,500 psi.
- Not all industrial piping system injuries result from human error. On Sept. 27, 2010, a worker was returning an eight-inch steam header back into service after planned maintenance. The worker, along with three coworkers, was walking along the steam header catwalk checking the valve positions. A two-inch, 90 degree elbow suddenly failed resulting in 1,000 psi, 500 to 650 degree Fahrenheit steam discharging onto the first worker. He was hospitalized for second and third-degree burns over 80 percent of his body.
The Common Denominator in Industrial Piping System Accidents
Reading through these examples, it becomes very clear that the one thing missing in each situation is comprehensive system knowledge. “If only they had known” could be the lament of every safety manager who has to deal with a closed system piping accident. Making certain every worker in your facility who deals with industrial pipes knows the meaning of a label's color and taught everything they need to know about the system in question is quite a tall order, but it is one that should be pursued.

To keep workers safe when they work to maintain a closed system of industrial pipes, the following processes should be undertaken:
- Construct a process hazard analysis to address the hazards of the maintenance process, and then using engineering and other control measures to ensure worker safety. The analysis should include a complete evaluation and assessment of the industrial piping systems that are a part of the process.
- Establish written lockout/tagout (LO/TO) procedures, supply the required equipment, and make certain it is used. This is required by law under OSHA’s “control of hazardous energy” rules found in 29 CFR 1910.147.
- Ensure that all pipes and valves are properly and clearly labeled, including any necessary warning messages. Informative labels and signs should be used to remind workers about required shutdown, LO/TO, and general safety procedures.
____________
Computed reactions, easiest found (gas phase, no zero-point energy; reactants and products apart; closed-shell steps only)

{
 "reactant": "C=CCC1=CC1c1ccc(C)cc1",
 "reactions_kcal_mol": [
  {
   "product": "C=C/C=C\\C=C\\c1ccc(C)cc1",
   "barrier": 58,
   "reaction_energy": -39,
   "error": 1
  }
 ]
}

---

{
 "reactant": "C=C1CC1(C)F.N/C=C(\\P)CO",
 "reactions_kcal_mol": [
  {
   "product": "C[C@]1(F)C[C@@]1(C)[C@@H](N)C(=P)CO",
   "barrier": 25,
   "reaction_energy": -32,
   "error": 1,
   "type": "addition"
  },
  {
   "product": "C[C@]1(F)C[C@@H]1C[C@@](P)(C=N)CO",
   "barrier": 27,
   "reaction_energy": -32,
   "error": 1,
   "type": "addition"
  },
  {
   "product": "C[C@]1(F)C[C@H]1C[C@](P)(C=N)CO",
   "barrier": 29,
   "reaction_energy": -37,
   "error": 1,
   "type": "addition"
  },
  {
   "product": "C[C@]1(F)C[C@@H]1C[C@H](N)/C(P)=C\\O",
   "barrier": 31,
   "reaction_energy": -33,
   "error": 1,
   "type": "addition"
  },
  {
   "product": "C[C@]1([C@@](P)(C=N)CO)C[C@]1(C)F",
   "barrier": 32,
   "reaction_energy": -30,
   "error": 1,
   "type": "addition"
  },
  {
   "product": "C=C1C[C@]1(F)C[C@H](N)[C@@H](P)CO",
   "barrier": 81,
   "reaction_energy": -18,
   "error": 1,
   "type": "addition"
  }
 ]
}

---

{
 "reactant": "CN1CC(C)(O)N1",
 "reactions_kcal_mol": [
  {
   "product": "CC(=O)CN(C)N",
   "barrier": 40,
   "reaction_energy": -11,
   "error": 1
  }
 ]
}

---

{
 "reactant": "CC(C)C1C=C1c1cccs1",
 "reactions_kcal_mol": [
  {
   "product": "CC(C)=CC=C=C1CC=CS1",
   "barrier": 48,
   "reaction_energy": 0,
   "error": 1
  },
  {
   "product": "CC(C)C1=CC/1=C1/CC=CS1",
   "barrier": 76,
   "reaction_energy": 26,
   "error": 1,
   "type": "[1,5] hydrogen shift"
  }
 ]
}

---

{
 "reactant": "CNC#C[C@H]1C[C@H]1C",
 "reactions_kcal_mol": [
  {
   "product": "C=CCC=C=CNC",
   "barrier": 38,
   "reaction_energy": -6,
   "error": 1
  }
 ]
}

---

{
 "reactant": "C=C(CN)CCNC",
 "reactions_kcal_mol": [
  {
   "product": "CNCCC1(C)CN1",
   "barrier": 75,
   "reaction_energy": 7,
   "error": 1
  },
  {
   "product": "CNCC[C@H]1C[C@H]1N",
   "barrier": 78,
   "reaction_energy": 6,
   "error": 1
  },
  {
   "product": "C=CCCNC.C=N",
   "barrier": 81,
   "reaction_energy": 24,
   "error": 2
  }
 ]
}

---

{
 "reactant": "C=C=C1C=CN1.PC1=CS1",
 "reactions_kcal_mol": [
  {
   "product": "C=C=C1NC2C1[S+]1[C-](P)C21",
   "barrier": 10,
   "reaction_energy": -14,
   "error": 1,
   "type": "[2+2] cycloaddition"
  },
  {
   "product": "C=C1C2=C[C@H](N2)[C@]2(P)S[C@H]12",
   "barrier": 12,
   "reaction_energy": -44,
   "error": 1,
   "type": "[4+2] cycloaddition"
  },
  {
   "product": "C=C1C2=C[C@H](N2)[C@@]2(P)S[C@@H]12",
   "barrier": 14,
   "reaction_energy": -45,
   "error": 1,
   "type": "[4+2] cycloaddition"
  }
 ]
}

---

{
 "reactant": "CN[C@H]1[C@H](C)O[C@]1(N)OS",
 "reactions_kcal_mol": [
  {
   "product": "CN[C@H](C(=N)OS)[C@H](C)O",
   "barrier": 45,
   "reaction_energy": -9,
   "error": 1
  },
  {
   "product": "CN[C@@H]1C(=N)O[C@H]1C.OS",
   "barrier": 46,
   "reaction_energy": 15,
   "error": 1
  },
  {
   "product": "C/C=C/NC.NC(=O)OS",
   "barrier": 56,
   "reaction_energy": -9,
   "error": 1,
   "type": "retro-[2+2] cycloaddition"
  }
 ]
}

---

{
 "reactant": "COC(=O)CSCCCO",
 "reactions_kcal_mol": [
  {
   "product": "C=C(O)OC.OCCC=S",
   "barrier": 58,
   "reaction_energy": 45,
   "error": 1
  },
  {
   "product": "C=CCO.COC(=O)CS",
   "barrier": 75,
   "reaction_energy": 26,
   "error": 1
  },
  {
____________
- Create specific written lockout/tagout procedures, verify that those procedures are clear, and test the procedures to ensure they provide complete instructions for the safe performance of the work activities.
- Be sure that all employees, including contract employees and vendors, are trained in the required procedures and safe work practices, and that they understand and adhere to current operating procedures. Additionally, make certain they know where all required safety equipment can be found in the facility. This includes anything from face shields to respirators and other PPE.

The piece is interrupted here by simulation data:
____________
Loss of methylamine, calculated barrier and reaction energy (gas phase, no zero-point energy; products apart; closed-shell steps only; from a machine-learned potential)

barrier, reaction energy in kJ/mol
- CCSCN → CC=S.CN: 250 ± 1, 96 ± 2
- NCSCBr → CN.S=CBr: 235 ± 2, 102 ± 2
- CNC(C)(S)CN → C=C(S)CN.CN: 307 ± 2, 86 ± 2
- CNC(C)(O)/C(C)=C(\O)SC → CN.CSC(=O)/C(C)=C(/C)O: 48 ± 3, -23 ± 3
- NCSCC(F)F → CN.FC(F)C=S: 255 ± 2, 123 ± 2
- CN[C@@H]1CC[C@H](C)N1 → CC1CCC=N1.CN: 228 ± 2, 52 ± 2
____________
The Key to Safe Maintenance on a Closed System of Industrial Pipes Is Information
Keeping employees informed about the system they are working on is the best way to keep them safe. “If only they had known” haunts the consciences of safety managers who have dealt with catastrophe, and helping your own employees know what they need to will help keep them safe.
All employees should receive regular training in the safety procedures related to their job. In addition, they should know about other aspects of the industrial piping systems they are working on. For example, maintenance workers should have some familiarity with the operation of the processes. Following the training, an evaluation of the effectiveness of the training should be done by observing people as they work, and additional on-the-job or formal training classes should be provided as needed.
Pipe marker labels and valve tags can be used to provide critical information about pipe contents, the direction of flow, and the type of hazard presented. They may also include information such as temperature and pressure. Valve tags identify the valve, and can indicate how many valves each section of pipe has, which lets the worker know how many he or she needs to isolate before beginning work. Other components of an industrial piping system such as flanges, vents, drains, and instrument connections should also be labeled for easy identification. When workers are fully informed, they are safer, and can do a better job when maintaining a closed system of industrial pipes.
Lucas Wiseman writes for Graphic Products, makers of the DuraLabel line of industrial label and sign printers.